[Given]
=====
[1,4] hydrogen shift: 12 computed examples (gas phase, electronic energies; closed-shell steps only; from a machine-learned potential)

(barrier, reaction energy; kJ/mol)
- CCC#CN(O)CB(C)S → CCC=C=[N+]([O-])CB(C)S: 217 ± 3, -12 ± 3
- N=CC1=C(C=N)OC1 → [NH-]/C=C1/OC=C1C=[NH2+]: 249 ± 2, 147 ± 9
- SN1CC=CC=N1 → [S-][N+]1=NC=CCC1: 209 ± 9, 5 ± 2
- C=C(PO)C1CN1C → C/C(=[PH+]\[O-])C1CN1C: 204 ± 2, 31 ± 2
- C=C(C)C/C=C\SO → C=C(C)CCC=S=O: 303 ± 2, -23 ± 2
- C=C(C(F)=S)C(C)=C=O → C=C(C#[O+])/C(C)=C(\F)[S-]: 234 ± 3, 101 ± 9
- C=CN1C[SiH2]COC1F → C/C=[N+]1\[CH-][SiH2]COC1F: 205 ± 3, 91 ± 3
- CBC(=C=S)OC → C=[O+]/C(BC)=C/[S-]: 168 ± 3, 123 ± 2
- O=C(P)C1=COC=CN1 → [O-]C(=P)C1=[NH+]C=COC1: 195 ± 3, 51 ± 3
- C=C(C(F)=S)C(C)=C=O → C=C(C#[O+])C(=C)C(F)[S-]: 271 ± 9, 237 ± 9
- C/N=C1\C(C)=NC1(C)S → C/[NH+]=C1\C(C)=NC1(C)[S-]: 109 ± 3, 98 ± 3
- N=C([O-])CO → NC(=O)C[O-]: 52 ± 1, 46 ± 1
=====

[Exercise]
Copy the lines further up from the one with "C=CN1C[SiH2]COC1F" on.

[Solution]
- C=CN1C[SiH2]COC1F → C/C=[N+]1\[CH-][SiH2]COC1F: 205 ± 3, 91 ± 3
- CBC(=C=S)OC → C=[O+]/C(BC)=C/[S-]: 168 ± 3, 123 ± 2
- O=C(P)C1=COC=CN1 → [O-]C(=P)C1=[NH+]C=COC1: 195 ± 3, 51 ± 3
- C=C(C(F)=S)C(C)=C=O → C=C(C#[O+])C(=C)C(F)[S-]: 271 ± 9, 237 ± 9
- C/N=C1\C(C)=NC1(C)S → C/[NH+]=C1\C(C)=NC1(C)[S-]: 109 ± 3, 98 ± 3
- N=C([O-])CO → NC(=O)C[O-]: 52 ± 1, 46 ± 1

Getting on the road to financial success starts with taking charge of your money and creating a future for yourself based on your life goals. In order to move forward with anything in life, it’s essential to start fresh and leave out-dated ways of thinking and doing things in the past.
Many of us feel drained and trapped by our current financial situation. We may live pay to pay, can’t save enough money or spend beyond our means. You may dream of owning a home, moving up to a bigger home, paying off your mortgage or travelling the world. There are things you can do right now that will help you to start building more personal wealth and live the life you want.
Most of us crave for something better. It’s not that we are unhappy with what we have, we just know things could be better. We may hope for more but the only way to get more is to do things differently. Change is difficult. And when it comes to our money, financial matters can be very complicated and at times overwhelming. It’s hard to know what to believe or where to start to make changes. Here are some tips to help you get started and move forward:
Embrace a winning mindset about your money
It’s essential you embrace the right mindset and attitude towards your money regardless of how much you have or don’t have. Each of us has made mistakes with our money including over-spending, not saving enough money or not keeping a budget. But, that’s gotta be the past, and not your future. So forgive yourself for money mistakes, and don’t look back. With a more positive attitude and a winning mindset about your personal finances, you can turn anything around.
Set two to three financial goals
The easiest way to enhance your personal finances is to set goals and create a plan to achieve success. Visualize what success would look like because when you do this, you are actually creating a mental road map to achieve your goal. By expanding your mind, you can expand your wealth. And remember, your goals must be S.M.A.R.T., Our friends at Tangerine Bank have done an awesome job of outlining how to do this.
Find joy in saving more money and spending less
Saving money can sometimes feel like being on diet. You may feel restricted or limited. While this may be true, growing your savings takes time. And spending less money can often require more self-control because it’s really easy to spend money. By shifting your mindset around saving & spending, you may be pleasantly surprised what you can achieve.
By making a few simple changes to how you think about your money, setting new goals you will easily and naturally create a road map to financial success.
Part of this blog post originally appeared in Money Magazine.